Saturday, October 10, 2009

Separation of Church and State?

I awoke this morning early with these thoughts running through my mind. This is a few hours later and I feel like putting them into words. I feel that God put them there, so I am just writing them down.

I have been struggling for a really long time with my thoughts on "if America is really a Christian Nation". I have mixed feelings about this and am pretty sure I don't have it figured out exactly. I am torn between scriptures that talk about a people or nations who turn to God and God blesses that nation, versus knowing that we are all children of God and God loves us all on an individual basis, regardless of what country we live in. I am torn because I believe that both are true. I think that God can bless "peoples" or "nations" who operate more in line with how he would have us treat one another universally, and I think that he God can withhold universal blessings upon a nation or peoples, but bless an individual within that group. But this isn't my main thought ...

I think we are at a point in American History when we have to determine whether or not we are a secular nation (which is what is seemingly happening) or are we a christian nation (a nation that basis its morals, laws and customs upon Christianity). I'm not sure that originally we were intended to be a "Christian" nation. Most of the references that I have seen to early founders of this country, the United States, have lots of references to God, A Supreme Being, or the Creator. It appears the founders were for the most part deists - or believers in God. I haven't come across alot of information detailing references to Jesus Christ. So I draw the conclusion that God (and His guidance and blessings) were a central part of the founding fathers thought processes, hence a Godly nation, but not a Christian nation so too speak. I cannot find where God was left out of the equation in the formation and fundamentals of this country.

So onto Separation of Church and State. This phrase gets tossed out everytime there is an issue where God or Christianity or someone's personal beliefs gets attention in the public arena. It, the phrase "Separation of Church and State" has taken on a whole new meaning, and a life of its own, in our modern culture. It appears that the definers of words and phrases have won the debate, as it is no longer used in its historical context. To set the matter straight - I have no issue with the concept of Separation of Church and State. And its not in the constitution by the way. I don't think "the Church" should set policy for "the State". If you know your history about England and the Church of England and the founding fathers, you understand the relevance of my statement. The Official Organized Church had too much power in the Government/Monarchy and they governed badly and denied people the option to worship as they wished. Meaning, you had to be a member of their Organized Church. And this was enforced by the State. So the separation clause ensured this would not happen again... so we could be Catholic, Baptist, Methodist, Lutheran, whatever.


Separation of Church and State now means that God is totally removed from the public sector. No more prayers at football games, bibles at school, 10 commandments on public courthouse lawns, no more crosses displayed on public lands. Now I try not to to be cynical and am fairly reasonable, but who cares if if there is a cross commemorating the dead on a battlefied. I would not care if muslim monuments or jewish stars of david were erected either. And both of these, by the way, believe in a supreme being, God, as well. I fear, that the very thing the founding fathers were trying to prevent, is happening anyway, only in reverse. That the State, not the Church, is interjecting itself into our spiritual beliefs. Public or private prayer is a manisfestation of ones faith. No one is forcing anyone else to pray. If I am in Tehran, and a muslim prayer is offered, and I am not forced to participate, I do not care. I understand its a Muslim country, meaning that a majority of its inhabitants are Islamic and that is there foundation and custom.

So my question is "are we a Christian Nation". I think probably not. Are we a nation that believes in God? Yes. Have been since the beginning. We even have prayers to God in the Senate. Prayers and religious leaders at Presidential swearing in ceremonies. Is the Church telling the State what to do? I don't see that it is. Is the State telling the Church what to do? Well, its getting dangerously close. A majority of Americans call themselves Christian. Thats great. Some are buddhist and some are muslim and some are agnostic and some are aetheist. The State isn't telling you you have to attend the Official Church of America (Southern Baptist I think - thats a joke). So we have separation of church and state. I'm glad we have it. I don't want a particular chuch or the state telling me when, where and how to worship.

I also don't want the same State telling me I can't, when,where and how. I would like to see our National Heritage stay in place, with our recognition that the nation was founded in a belief in God. That the founders were Deists, and that recognition of a sovereign and almighty creator in the public sector is fine. I also think its okay if someone displays the 10 commandments or prays to God in the public sector. Its not a "Christian" thing, the 10 commandments came from God. The founders and the Congress each pray to God during sessions. The church isn't saying you have to do this - hence it is a separate thing. And its rightly separate. We do this because its an expression of our faith. Our belief systems. Our traditions in the recognition of a higher authority. By displaying the 10 commandments in a courtroom, the State is just affirming the heritage passed down from the inception of this country. And just what part of the 10 commandments are Christian? None.

Our expression of faith is not to separated from our daily lives, whether christian, muslim, jewish, whatever. The phrase is "Separation of Church and State", not "Separation of God and State". I think the issue needs more exploration before we declare ourselves secular with no reference to God at all. I feel there may be some credence to the relationship between Nation's behaviors and God's Blessings. Haven't gotten that all sorted through in my mind yet, but thats the Word. ~npp

How many lines below contain "machine-learned"?

____________
Computed reactions, easiest found (electronic energies, gas phase; products apart; closed-shell steps only; from a machine-learned potential)

Reactions of O[C@@H](/C=C/[C@@H]1CO1)C1CCC1
→ O=CC/C=C/C(O)C1CCC1: barrier 217 ± 9 kJ/mol, reaction energy -89 ± 2 kJ/mol
→ C=[O+][CH-]/C=C/C(O)C1CCC1: barrier 234 ± 2 kJ/mol, reaction energy 157 ± 2 kJ/mol  (ring opening)
→ C(/C=C/C1CO1)=C1CCC1.O: barrier 308 ± 2 kJ/mol, reaction energy 38 ± 2 kJ/mol  (loss of water)
→ OCC=C=CC(O)C1CCC1: barrier 309 ± 2 kJ/mol, reaction energy 3 ± 2 kJ/mol
→ C1CCC1.O=C/C=C/C1CO1: barrier 369 ± 2 kJ/mol, reaction energy 56 ± 2 kJ/mol

---

Reactions of O=CC(O)/C=C/CF
→ O=CC(/C=C/O)CF: barrier 237 ± 2 kJ/mol, reaction energy -2 ± 2 kJ/mol  ([1,3] shift of a group)
→ O[C@@H]1O[C@H]1/C=C/CF: barrier 249 ± 2 kJ/mol, reaction energy 67 ± 2 kJ/mol
→ O/C=C(O)\C=C\CF: barrier 297 ± 2 kJ/mol, reaction energy 27 ± 2 kJ/mol  ([1,3] hydrogen shift)
→ C#CCF.O/C=C/O: barrier 306 ± 2 kJ/mol, reaction energy 222 ± 2 kJ/mol
→ O=C[C@@H]1O[C@H]1CCF: barrier 318 ± 2 kJ/mol, reaction energy 46 ± 2 kJ/mol
→ C=C=CC(O)C=O.F: barrier 320 ± 2 kJ/mol, reaction energy 97 ± 2 kJ/mol  (loss of hydrogen fluoride)
→ C=O.O=C/C=C/CF: barrier 426 ± 2 kJ/mol, reaction energy 85 ± 2 kJ/mol  (loss of formaldehyde)
____________

1